Analysis - Hobson's Pledge is fronted by former National and ACT Party leader Don Brash and intends to pressure politicians into opposing race-based laws and Māori seats in Parliament.
Hobson's Pledge says its vision for New Zealand is a society in which all citizens are equal before the law. Photo:
The group's website is emblazoned with the saying "He iwi tahi tātou - One People" - a phrase famously used by Governor William Hobson as he greeted Māori chiefs as they arrived to sign the Treaty of Waitangi, the country's founding document.
Mike McVicker Photo: Supplied
It's a document guaranteeing iwi full, exclusive and undisturbed possession of their lands, forests and fisheries. That's not promoted on the lobby group's website. It's also a document which grants Māori the same rights and privileges as Pākehā, but it's the word privilege which appears to have Hobson's Pledge members concerned.
Rotorua councillor Mike McVicker said there were many examples of Māori privilege:
"The worst case would be, I would suggest, the misinterpretation of the Treaty of Waitangi."
Former businessman Peter Shirtcliffe focused on Māori representation:
"You've got places such as the Auckland Council giving Māori, people of Māori descent, preference to the way in which they vote."
/*
Loss of formaldehyde, calculated reaction energy (gas phase, no zero-point energy; products apart; closed-shell steps only; machine-learned potential)

reaction energy in kcal/mol
- NC1(OCO)CO1 → C=O.NC(=O)CO: -16.8 ± 0.5
- CC(=C=C(C)OON)CO → C=O.CC#CC(C)OON: 20.3 ± 0.7
- O=CC(F)O/C=C/CCO → C=CCOC(F)C=O.C=O: 21.0 ± 0.7
- C=C[C@@]1(OC)N=NC[C@@H]1CO → C/C=C1/N=NCC1CO.C=O: 7.2 ± 0.8
- C=C[C@@]1(OC)N=NC[C@@H]1CO → C=CC1=NNCC1CO.C=O: 5.8 ± 0.8
- C=C(Cl)C(=C)CO → C=C=C(C)Cl.C=O: 33.4 ± 0.5
- CCCOC=O → C=O.CCC=O: 31.4 ± 0.2
- CC(=O)OC(C=O)Cc1ccccc1 → C=O.CC(=O)O/C=C\c1ccccc1: 28.5 ± 0.6
- CCP(C)C(=O)C#CCO → C#CC(=O)P(C)CC.C=O: 21.1 ± 0.7
- O=CC(F)O/C=C/CCO → C/C=C/OC(F)C=O.C=O: 19.3 ± 0.7
- CNC(C)(CO)C1=NC1 → C=O.CNC(C)C1=NC1: 21.2 ± 0.6
- COCC(C)(C)/C=C\S → C=O.CC(C)=CC(C)S: 5.8 ± 0.6
- C[C@@H]1CC=C(CO)N(C)[C@H]1C → C=O.C[C@@H]1CC=CN(C)[C@H]1C: 21.6 ± 0.8
- O=COCCC(F)F → C=O.O=CCC(F)F: 33.7 ± 0.6
- COC(=O)CC(OC(C)=O)B(O)O → C=O.CC(=O)OC(C[C]O)B(O)O: 86.0 ± 0.9

-----

[R]CC(OC(C)=O)B(O)O (loss of ketene): computed barriers for 6 substituents R (gas phase, electronic energies; products apart; closed-shell steps only; lowest routes found; from a machine-learned potential, ±0.8 kcal/mol)

R = amino: CC(=O)OC(CN)B(O)O → C=C=O.NCC(O)B(O)O

R,barrier / kcal/mol,reaction energy / kcal/mol
methoxycarbonyl,75.6,37.5
amino,79.0,41.4
H,79.7,40.0
cyclopropyl,80.8,43.8
ethyl,83.2,41.5
oxiranyl,84.2,40.0
*/
-- end --
Peter Shirtcliffe Photo: Supplied
Another member, Andy Oakley couldn't choose just one:
"I don't think that's a question I could answer; there are many examples."
Mr Oakley is no stranger in this debate. He lobbied against the commemoration of the New Zealand Wars, and once described the conflict as "sporadic terrorist attacks on our sovereignty".
And he still rejects any criticism of the Settlements Act of 1863, which led to the confiscation of more than three million acres of land.
"Well if there was a law made at that time and it was enacted by the government, it surely was not breaking any law."
Andy Oakley Photo: Supplied
Hobson's Pledgers are calling for a colourblind New Zealand, but one group featured prominently in spokesperson Dr Brash's interviews: Māori. Other members thought it important to question how Māori some Māori actually were.
Mr Shirtcliffe even offered to pick himself apart.
"Let me think, I'm a quarter Scot, quarter British and the rest New Zealand."
Mr McVicker, Mike Butler and Mr Oakley seemed offended when asked how Pākehā they were. They all said the question was irrelevant, with Mr Butler calling it a "race-based question".
But they had no difficulty talking about the percentage of Māori blood people might have, including myself.
[a data listing, not part of this page]
=====
Isomers, calculated energies in kJ/mol (gas phase, electronic energies; best shapes found; from a machine-learned potential)

isomer,energy
C/C=C\C(F)=C(C)C,0
C=CC(C)(F)C(=C)C,10 ± 2
C=C(C)/C(F)=C\CC,11 ± 2
C=CCC(F)=C(C)C,13 ± 2
C=C(C)/C(=C\C)CF,17 ± 2
C=C(C)[C@@]1(F)C[C@H]1C,43 ± 2

isomer,energy
CC(=O)OC([SiH3])CO,0
C[C@@]1(O)OC[C@@H]([SiH3])O1,28 ± 2
C=C(O)OC([SiH3])CO,116 ± 2

isomer,energy
CC#C/C=C\CCl,0
C=C=C=CC(C)Cl,46 ± 2
CC#C[C@@H]1C[C@@H]1Cl,47 ± 2
C=C=C=CCCCl,54 ± 2
CC1=C=CC(Cl)C1,142 ± 9

isomer,energy
CC(S)OC=O,0
O=COCCS,11 ± 2
O=CSCCO,33 ± 2
OC1OCCS1,33 ± 2
C1CSOCO1,112 ± 2

isomer,energy
CC(=[OH+])C(F)F,0
C[C+](F)C(O)F,91 ± 2
CC(O)[C+](F)F,99 ± 2

isomer,energy
C=c1cc[n+](=CO)cc1,0
[OH+]=CCc1ccncc1,31 ± 3
O/C=C\C1=CC=[N+]=CC1,40 ± 3
O=CCC1=CC=[N+]=CC1,80 ± 3
OC[CH+]c1ccncc1,97 ± 3

isomer,energy
CC/C=C\C(=[OH+])Cl,0
[OH+]=C(Cl)CC1CC1,45 ± 2
OC1(Cl)C[CH+]CC1,67 ± 2
C=CC[OH+]C(=C)Cl,153 ± 2

isomer,energy
C=C/C(C)=C\C(C)S,0
C/C=C1\C[C@@H]1[C@H](C)S,78 ± 2
CCC1=C[C@@H]1[C@H](C)S,135 ± 2

isomer,energy
Cc1nc(C(C)C)cn1C,0
Cc1ncc(C(C)C)n1C,5 ± 3
CC(C)c1c[n+](C)[c-]n1C,144 ± 3

isomer,energy
C=C[OH+]B(O)O,0
OB(O)CC=[OH+],13 ± 2
OB(O)/C=C\[OH2+],63 ± 2

-----

Loss of acetic acid, calculated barrier and reaction energy (electronic energies, gas phase; products apart; closed-shell steps only)

(barrier, reaction energy; kcal/mol)
- CC(=O)CC(C)OC(C)=O → C/C=C\C(C)=O.CC(=O)O: 45.1 ± 0.4, 16.9 ± 0.4
- CC(=O)OC([SiH3])CS → CC(=O)O.[SiH2]=CCS: 61.7 ± 0.6, 30.7 ± 0.6
- CC(=O)OC(CN)CC#N → CC(=O)O.N#CC/C=C\N: 56.5 ± 0.7, 12.0 ± 0.7
- CC(=O)OC(C)CF → C=CCF.CC(=O)O: 52.6 ± 0.6, 18.7 ± 0.6
- CC(=O)OC(C=O)CN → CC(=O)O.N/C=C\C=O: 58.7 ± 0.7, -2.0 ± 0.6
- CC(=O)OC(CO)C(F)F → CC(=O)O.O/C=C\C(F)F: 56.9 ± 0.7, 9.7 ± 0.7
- CC(=O)OC(CN)B(O)O → CC(=O)O.N/C=C\B(O)O: 50.6 ± 0.7, 4.3 ± 0.7
- C#CCC(C)OC(C)=O → C#C/C=C\C.CC(=O)O: 48.7 ± 0.4, 14.1 ± 0.4
- CC(=O)OC(C)CN → C/C=C\N.CC(=O)O: 53.9 ± 0.6, 13.2 ± 0.6
- CC(=O)OC(C)CC(=O)O → C/C=C\C(=O)O.CC(=O)O: 47.1 ± 0.4, 16.4 ± 0.4
- CC(=O)OC(C)CO → C=CCO.CC(=O)O: 49.4 ± 0.3, 19.8 ± 0.3
- CC(=O)OC(CCC#N)C(C)(C)C → CC(=O)O.CC(C)(C)/C=C\CC#N: 68.4 ± 0.9, 21.3 ± 0.9
- CC(=O)OC(CCF)C(C)=O → CC(=O)/C=C/CF.CC(=O)O: 55.8 ± 0.8, 15.6 ± 0.8
- CC(=O)OC(C=O)COC(F)(F)F → CC(=O)O.O=C/C=C/OC(F)(F)F: 74.2 ± 0.9, 10.4 ± 0.9
- CC(=O)OC([SiH3])CC(N)=O → CC(=O)O.NC(=O)/C=C/[SiH3]: 46.8 ± 0.7, 11.1 ± 0.7
=====
(end of the data)
"Another thing too, if you look at what constitutes Māori you start looking at percentage of Māori ancestry and you see a lot of people probably like yourself who have got a very small amount of Māori ancestry who want to identify as Māori. Well that's fine but it creates an artificial group; I identify as a human being."
Mike Butler Photo: Supplied
It led to the inevitable question, in what was rapidly becoming an Alice-in-Wonderland experience: What did the human beings think of Māori inequalities in health, education, life expectancy or incarceration?
Mr Shirtcliffe offered a quick reply:
"We are a very simple, single focused movement relating to the issue of equality in governance and property rights; other issues are not for us."
He couldn't offer an explanation why Māori, who make up just 15 percent of the population, make up nearly half the prison population.
+++
Easiest reactions found, calculated (electronic energies, gas phase; ±0.6 kcal/mol)

Reactions of O=N[C@H]1C[C@@H]2CN1N2

| product | reaction energy (kcal/mol) | barrier (kcal/mol) |
|---|---|---|
| O/N=C\CC1CN=N1 | -21 | 16 |
| O/N=C1\CC2CN1N2 | -14 | 66 |
+++
"I have no idea. I haven't studied that, that's not anything to do with Hobson's Pledge; that's not what we're on about."
Māori leaders have called the group out-of-date. The Labour Party was even less polite, describing Hobson's Pledge as outright racist.